____________
Calculated reactions, lowest barriers found (electronic energies, gas phase; products apart; closed-shell steps only)

product, barrier, reaction energy (kcal/mol)

CCPC(=O)/N=C/NNC
CC/P=C(\[O-])N/C=[NH+]\NC	46.2 ± 0.7	+21.4 ± 0.7  ([1,3] hydrogen shift)
C=N.CCPC(=O)NC=N	56.4 ± 0.7	-1.2 ± 0.7
CC=P.CNNCN=C=O	57.0 ± 0.7	+29.6 ± 0.7
CCPC(=O)/N=[C-]/N[NH2+]C	66.0 ± 0.7	+64.6 ± 0.7  ([1,3] hydrogen shift)
CNNC/N=C1\OCCP1	95.1 ± 0.7	+16.7 ± 0.7

* * *

CC(C)C(C)(C)C(C)C=O
C/C=C/O.C=C(C)C(C)C	57.2 ± 0.4	+27.7 ± 0.4
C/C=C\O.C=C(C)C(C)C	57.2 ± 0.4	+27.5 ± 0.4
C/C(=C\O)C(C)(C)C(C)C	72.4 ± 0.4	+6.0 ± 0.4  ([1,3] hydrogen shift)
C/C(=C/O)C(C)(C)C(C)C	75.4 ± 0.4	+8.6 ± 0.4  ([1,3] hydrogen shift)
CCC(C)(C)C(C)C.[C-]#[O+]	88.6 ± 0.5	-1.2 ± 0.4  (loss of carbon monoxide)
C=C(C)C(C)C=O.CCC	106.4 ± 0.4	+19.1 ± 0.4

* * *

C=CC(=C)C(=C)OCBr
C=CC1=C(OCBr)CC1	39.0 ± 0.7	+2.0 ± 0.6  (ring closure (ring of 4))
C=C1OCCC=C1CBr	52.2 ± 0.8	-24.1 ± 0.6
C=C=C(C)C=C.O=CBr	56.0 ± 0.6	+13.2 ± 0.7
C=CC1(Br)CCOC1=C	57.3 ± 0.9	-17.9 ± 0.6

* * *

CO[C@]1(C)C[C@H]1C=O
C=C(C/C=C\O)OC	29.6 ± 0.3	-2.1 ± 0.3
CO/C(C)=C/C=C\O	42.8 ± 0.3	-3.7 ± 0.3
C=C(C/C=C/O)OC	53.6 ± 0.3	+0.8 ± 0.3

* * *

CNC(=S)C1CC1
C/N=C(/S)C1CC1	36.2 ± 0.5	+13.4 ± 0.5  ([1,3] hydrogen shift)
C=C/C=C(\S)NC	56.4 ± 2.1	+7.3 ± 0.5
C[NH+]1CCC=C1[S-]	63.2 ± 2.1	+10.4 ± 0.5  ([1,3] shift of a group)
C=C(C)C(=S)NC	69.9 ± 2.1	-9.4 ± 0.5
C=N.S=CC1CC1	85.3 ± 0.5	+36.4 ± 0.5

* * *

CC[C@H]1NN[C@@H]1N=O
CC/C=N\N/C=N\O	30.7 ± 0.6	-28.0 ± 0.6
CC[C@H]1[NH+]=N[C@@H]1N[O-]	37.4 ± 0.6	+16.4 ± 2.1  ([1,3] hydrogen shift)
CCC1NNC=[N+]1[O-]	37.7 ± 0.6	-25.9 ± 0.6  ([1,2] shift of a group)
C/C=C/NN/C=N/O	52.3 ± 0.6	-22.8 ± 0.6
CCC1[NH2+]N/C1=N\[O-]	65.9 ± 0.6	+31.7 ± 0.6  (hydrogen shift)
____________

Give each line before this that contains "C1OCCC".

C=C1OCCC=C1CBr	52.2 ± 0.8	-24.1 ± 0.6



Krimzon Flygon

(A/N: I'm baaaaaaaaaack! I hope I do good with my first Sonic X fanfic. Well, here goes...)

Disclaimer: I own Nebulous and Rowan, but nothing else.

Chapter 1


Miles "Tails" Prower slowly opened his eyes as his senses returned to him. He felt something wet against his face and he quickly sat up, the book on jet propulsion he had fallen asleep on plastered to his face with his drool. It slipped off and hit the table with a soft thud. Normally he would have chuckled at this, but he didn't even manage a smile. It was not surprising, considering what had happened to him.

It had been three years since Cosmo died.

Tails' eyes filled with tears as he thought of his one true love, the beautiful plant girl who had sacrificed herself to destroy the Metarex, a horrible cyborg species of alien who had planned to wipe out all animal life forms in the universe. His heart burned as he remembered his last glimpse of his other half as she vanished into the light generated by the sonic cannon.

The cannon. Tails actually grinned this time, a dead, emotionless grin. The cannon was gone, dismantled. Tails knew it was stupid to get rid of it, but he actually was able to get to sleep once Cosmo's destroyer was no more.

But he knew that it wasn't all the cannons fault. He was the one who hit the trigger. He was the one who killed Cosmo...and himself.

There was one thing keeping him alive, really. He smiled as he looked over at the blooming rose in a small brown ceramic pot on his desk. The rose had grown from a seed Sonic had found after the explosion. He reached out and softly stroked one of the small green leaves on it. For a second, he felt something stir in his heart, but then that feeling too disappeared. A tear fell from his eye and dropped into the soil, and was absorbed instantly. Suddenly Tails heard a knock at the door. He stood and walked over to it, peeking into the eyepiece in the door. Standing on the other side, from what he could see, was a giant green eye and a big grin. He opened the door. "Hey Sonic." He said.

"Hey Tails!" Said Sonic. "I just bought Halo 3, so you wanna go over to my house and play it?"

Tails looked away. "Yeah...okay..."

Sonic raised an eyebrow. "Tails, you okay? You don't look so good."

Tails shrugged. "Yeah..." He looked up. "You know what happened three years back, right?"

Sonic sighed. "Tails, I know. I miss her too, but you can't let this rule your life. Cosmo wouldn't want that for you."

Tails glared at him. "Thanks to me, we'll never know what Cosmo would want, will we?" He said icily.

Sonic frowned. "I doubt she would want you to blame yourself either. She loved you too much for that." Tails fell to his knees and began to sob. Sonic had never heard such pain coming from the young fox. He slowly backed away, knowing Tails would not want to be interrupted. Maybe it would be better for him to get all this emotion out. Tails looked up at the sky.


A blinding light lit up the void of space, as a large craft came out of hyperspace. It was large, streamlined and silver, with red stripes running on the sides of it. It was the Nightshade, the cruiser belonging to the most feared man in the galaxy. However, the most feared man was having a bit of trouble currently...

"ROWAN!" Roared a green and black alien. This was Nebulous, the most feared assassin in the entire galaxy. He was young, very young, only about 18. His long, jet-black hair flowed down to his shoulder, and a lock of it covered his left eye. But his most distinguishing feature were the two black wooden 'horns' growing from his head, and the amethyst on his chest; that's right readers, Nebulous was a Seedrian! He stormed up to the Nightshade's main console, hitting a button. A monitor glowed and a face appeared. "Yes, master Nebulous?" He asked.

Nebulous pointed to an open hatch on the computer. "Rowan, what is that in the disk drive?" he asked the AI.

"I do not know, sir."

Nebulous took a deep breath through, and tried to speak calmly. "Rowan, look at the disk drive and tell me what you see."

Rowan looked at it. "There is a slice of bologna in the disk drive, sir."

"Right!" Said Nebulous. "Now could you tell me exactly why that is?"

"I do not know, sir."

"ROWAN!" Shouted Nebulous. "Was the disk drive WITH YOU all day today!?"

"Yes sir."

"Did you put bologna in the disk drive?"

"Yes, sir."

"How?" Shouted Nebulous. "You're a face on a screen!"

"I do not know sir."

Three years of being stuck on this junkyard of a ship having conversations like this and you were ready to punch the monitor in. Nebulous sighed and pulled the stale lunch meat out of the disk drive, then began to clean it with a wet-nap. "Fine, Rowan. Just tell me when Dad calls, I need to give him a status report."

"He is currently holding on line 2."

Nebulous slowly looked up. "How long has he been holding?"

"Three and two fifths hours sir."


"I am so sorry, Dad. Rowan was being a knucklehead again." Said Nebulous to the figure on the screen.

"Do you have ANY idea how long I've been on hold?" Even with his green mask on, it was more than obvious that the leader of the Metarex was cheesed.

"Yeah, I'm sorry, Dad. But I have good news...I found it." Nebulous said eagerly. "I finally got a lock on her gem signature. And the best news is I'm right near her; she won't escape this time."

"That's what you said on the colony, Nebulous. You didn't get her then." Said Dark Oak.

"I know, Dad. The thing is, though, I've been tracking this kid for three frinkin' years." Said Nebulous. "And now, I've got this kid right where I got her. And when I get my hands on her..." In a blinding movement, he whipped his arm in a crescent arc. A glass of coffee fell in half, cut in two by the scythe in Nebulous' hand.

Dark Oak gave an invisible smile. "Good. Oak out." The screen went blank, and was replaced by Rowan.

"Were are we going, sir?"

Nebulous held up his scythe and ran his finger lovingly down the sharp blade, cutting himself. "Mobius." He said. "But first, stop at that gas station. I kind of got in the moment during the conversation with Dad and...uh..." He held up the cut glass sheepishly. "Me need coffee."

"Excuse me, sir?"

Nebulous took a huge swig of the latte in his hand. "What?"

"Do you own that big silver and red ship?"

"Yeah, that's the Nightshade. Why, are my lights on?"

"No, but it just took off just by itself."


(A/N: If you are reading this, you have successfully completed this chapter. Please Review. Thank you.)